Started January 1st and need some support

/*
Easiest reactions found, calculated (electronic energies, gas phase; products apart; ±0.6 kcal/mol)

reactant: CC1(N)OC(O)(O)S1
product: CC(N)=S.O=C(O)O
reaction energy: -21.8 kcal/mol
barrier: 15.3 kcal/mol

reactant: CC1(N)OC(O)(O)S1
product: CC(N)=O.OC(O)=S
reaction energy: -16.0 kcal/mol
barrier: 16.2 kcal/mol

reactant: CC1(N)OC(O)(O)S1
product: CC([NH3+])([S-])OC(=O)O
reaction energy: -0.6 kcal/mol
barrier: 17.7 kcal/mol

reactant: CC1(N)OC(O)(O)S1
product: CC(N)(O)SC(=O)O
reaction energy: -21.8 kcal/mol
barrier: 36.1 kcal/mol

reactant: CC1(N)OC(O)(O)S1
product: CC1(N)OC(=O)S1.O
reaction energy: -7.5 kcal/mol
barrier: 40.4 kcal/mol
*/
Back to the piece.

Hi everyone,
I am a master's student with a 2 year old and a husband....and all the stress and complications....I have been working out 5 times a week in the morning before everyone else in my house gets up. Currently I am doing Biggest Loser power walk and also some time on the treadmill. My diet for the most part is spot on. I have been making healthy lunches and cooking dinner regularly. I am looking for some support because I feel like my husband doesn't understand my struggle and all my friends are naturally skinny. I am motivated but occasionally like to hear others have some same issues as I do.....


  • Hi my name is Nikki. I just joined this site and today is Day 2 for me! I am in need of support as well, shall we do this together, GF?
  • Just keep it up! :) All it takes is time and pressure.

    Feel free to add me! :)
  • Biomisty
    Biomisty Posts: 41 Member
    I would love to help you out. I am also working on my M.S. with a husband that is 6'2 and 190 pounds. He's supportive but I don't think people who have never had a weigh problem can ever fully understand.
  • I too started up again on Jan 1st and have only lost 6 lbs so far. It gets frustrating but I'm determined to succeed this time.

    I will add you as a friend so we can help motivate each other! :)
  • afalls11
    afalls11 Posts: 133 Member

    I would love to support you. I work fulltime, 2 kids and husband, and taking 3 classes this semester for college. So I know how crazy life can get and is. My weight loss is also slow, but I keep plugging away at it. I started my commitment on January 2nd to get this weight off. Right now a back injury has me taking it easy. And boy can I now say.. that I miss exercising.
    Keep up your great work.
  • We all can help motivate each other. Leggo!!:happy:
  • I know how you feel my husband is 6'2" and 160 lbs. He can eat whatever he wants but as soon as I eat one Big Mac I gain five lbs! Feel free to add me as a friend I can certainly use it. :)
  • abbeyroad91
    abbeyroad91 Posts: 2 Member
    I'm 20 years old. I've tried dieting / losing weight before but I always caved in after a few days. I realized that you have to really want it. and with that, you can succeed :] I started at 160 and actually dropped to 156. sadly, i'm at 159. but, i will not quit. just have to buckle down :] I need friends on here !!! My goal weight for my height and age is 130 (it's the ideal / healthy weight). :] :] Let's do this !
  • elyse0210
    elyse0210 Posts: 142 Member
    Feel free to add me as well. I've been on this site for over a year and it's been very helpful. :)
  • wow, a masters?!?! that is some hardcore schoolin. add me, i'll motivate you as much as i can!
  • katiebythebay
    katiebythebay Posts: 611 Member
    Feel free to add me, too guys.
  • I have no idea how to add friends but i just started so u can add me. i'm struggling with a husband that can eat anything too. he's not very supportive
  • shenitamo
    shenitamo Posts: 147 Member
    WELCOME! Just finishing my master's here and teaching and coaching and doing my internship. Yay for multi-tasking girls! Not to mention I totally know what you are saying about sometimes feeling like people around you don't "get" your struggle. Let's all support each other. Add away, new friends :happy:
  • Puddykat1026
    Puddykat1026 Posts: 164 Member
    WELCOME!! You're more than welcome to add me. My hubby was not too supportive at first, but he's trying to accommodate my needs, as he is not interested in losing weight & getting healthy at this time. I look to my MFP family to get 90% of my support & motivation. I give as much as I get AND more. It's hard to do it alone & we all need someone to lean on for encouragement :happy:

    Good luck to you in your journey!
  • kp1439
    kp1439 Posts: 343 Member
    its not easy to control the craving of food ... but think about something or someone makes you smile.. think about the time u can spend if u can control now . that's what keeps me going.. hang in there and have faith in you and think about the happy face of your loved one/s.